IWD 2022 Kate Heaps

‘Breaking the Bias’ in charity retail

07/03/2022 11:57

Kate Heaps, Chief Executive of Greenwich & Bexley Community Hospice talks about her experience of ‘breaking the bias’ in charity retail.

I arrived in the charity world through my nursing background, joining Greenwich & Bexley Community Hospice back in 2006. When I stepped up to become Chief Executive a few years later, one of the most daunting responsibilities was the leadership of our retail operation. Despite having retail in my family background, I really had no idea about the particular foibles of charity retail, the challenges of stock management and the sheer volumes that need to be sold in order to support our hospice mission to care for local dying people.

Greenwich & Bexley Community Hospice operates 16 stores across two London boroughs (pictured: flagship Eltham store)

One of the other challenges I had to face was that initially at least, I was a relatively young woman with a predominantly male, older board and I had taken over from a man. I quickly learned that everyone thinks they are an expert in retail and fundraising, and throughout society, there is little recognition for the considerable skill and knowledge needed to develop the brand, manage stock, merchandising and logistics and drive revenue and profitability. Of course, I am not directly responsible for any of this and I delegate this to other colleagues, but when it came to championing trading and supporting our retail strategy, I needed to listen to the experts and advocate for them to get the right level of investment and support.

Throughout my now long service leading our organisation, I have gained in confidence and knowledge and honed my leadership style; but two events have enabled the greatest transformation in our retail operation; recruitment of our current Director of Income Generation and the appointment of a new Chair. Working with Aneta, we’ve accessed external expertise, acknowledging that we don’t have all the answers ourselves, she’s led the development of our retail strategy and brand, and I’ve supported her to make sometimes quite difficult decisions as well as giving her the confidence to grow and develop her own knowledge. With Ruth our Chair, we’ve brought a much greater diversity to our board, not only has the gender diversity see-sawed in completely the opposite direction, we have a younger board, which is more ethnically diverse too. Most importantly though, we have actively recruited for specific skills, which included expertise in marketing, communications and income generation. We have recruited our first non-executive director for our new trading board and because of all of this; we are taking different risks, investing in our retail operation and seeing results in revenue and profitability. Frankly, I feel like our Hospice is finally thriving under the joint leadership of our renewed Board and the whole Senior Leadership Team, we are more collaborative, challenging, supportive and trusting and as a result we’re taking the right risks, investing and growing and developing at a much greater pace.

So having seen the benefit to retail of greater diversity in our board, we need to look across the Hospice as a whole and our trading arm to ensure that we are diverse throughout the whole team. We actually have quite a large number of women in our team including our Head of Retail and two of her deputies, but we have fewer women of colour than I would like to see, especially given our local population and our customer base. Our volunteering workforce is in general an older cohort of predominantly white women too, so I welcome the Kickstart initiative we are just beginning which will bring a new group of 18-25 year olds into our staff team.

Crucial to changing the profile of our Board was a new more transparent recruitment process, we advertised widely and were specific about the skills we were looking for as well as the time commitment we needed from any potential volunteer Trustees. If we are going to achieve a more diverse staff and volunteer team in retail, we are going to have to work harder to remove any bias from recruitment too. Volunteer recruitment needs to be more proactive, not reactive or just via word of mouth and for our retail staff we need to advertise more widely, provide more training opportunities for younger people and be as flexible as we can be to support women and men with younger children or caring responsibilities.

If we are successful in achieving a truly representative team, we will have a wider more diverse offer. If all of our community see themselves in our stores, they will want to donate as well as shop in them and they will tell their friends and networks, breeding success across our chain of shops, our e-commerce operation and our RePurpose initiative.

I am already proud of everyone in the team and everything we do in our retail operation, it is vital to the provision of the care we give, but I would be even prouder if we ‘broke the bias’ of charity retail to meet the needs of all sections of our community.

Kate Heaps
Greenwich & Bexley Community Hospice
Most Supportive Chief Executive
Charity Retail Awards 2021

[To do]
Copy the lines further on exactly.

[Input]
'''
Computed reactions and their energies (electronic energies, gas phase; reactants and products apart; closed-shell steps only; machine-learned potential, ±2 kJ/mol)

C[N+](C)=CC(=N)[O-]
* CN(C)C1NC1=O, ΔE 31 kJ/mol  (ring closure (ring of 3))
* N=C=O.[CH]N(C)C, ΔE 95 kJ/mol  (dissociation)
* C[N+](C)=C=C(N)[O-], ΔE 2 kJ/mol  ([1,3] hydrogen shift)
* CN(C)[C]C(=N)O, ΔE 59 kJ/mol  ([1,3] hydrogen shift)
* C/N=C/C(=N)OC, ΔE -58 kJ/mol  ([1,4] shift of a group)
* CN(C)C1N=C1O, ΔE 59 kJ/mol


CC(C)(C)/C=C/C#N.F
* CC(C)(C)CC(F)C#N, ΔE -22 kJ/mol  (addition)


Cl.N#C/C=C/C1CO1
* N=C(Cl)/C=C/C1CO1, ΔE -22 kJ/mol  (addition)
* N#CC[C@H](Cl)[C@H]1CO1, ΔE -69 kJ/mol  (addition)
* N#CC[C@H](Cl)[C@@H]1CO1, ΔE -64 kJ/mol  (addition)
* N#C[C@H](Cl)C[C@@H]1CO1, ΔE -52 kJ/mol  (addition)


C=C=C1COC(CO)(OC)O1
* C=CC(=O)CO/C(=C/O)OC, ΔE -12 kJ/mol
* C=C=C(O)CO/C(=C/O)OC, ΔE 89 kJ/mol
* C=C=CC=O.COC(=O)CO, ΔE -31 kJ/mol
'''

[Result]
Computed reactions and their energies (electronic energies, gas phase; reactants and products apart; closed-shell steps only; machine-learned potential, ±2 kJ/mol)

C[N+](C)=CC(=N)[O-]
* CN(C)C1NC1=O, ΔE 31 kJ/mol  (ring closure (ring of 3))
* N=C=O.[CH]N(C)C, ΔE 95 kJ/mol  (dissociation)
* C[N+](C)=C=C(N)[O-], ΔE 2 kJ/mol  ([1,3] hydrogen shift)
* CN(C)[C]C(=N)O, ΔE 59 kJ/mol  ([1,3] hydrogen shift)
* C/N=C/C(=N)OC, ΔE -58 kJ/mol  ([1,4] shift of a group)
* CN(C)C1N=C1O, ΔE 59 kJ/mol


CC(C)(C)/C=C/C#N.F
* CC(C)(C)CC(F)C#N, ΔE -22 kJ/mol  (addition)


Cl.N#C/C=C/C1CO1
* N=C(Cl)/C=C/C1CO1, ΔE -22 kJ/mol  (addition)
* N#CC[C@H](Cl)[C@H]1CO1, ΔE -69 kJ/mol  (addition)
* N#CC[C@H](Cl)[C@@H]1CO1, ΔE -64 kJ/mol  (addition)
* N#C[C@H](Cl)C[C@@H]1CO1, ΔE -52 kJ/mol  (addition)


C=C=C1COC(CO)(OC)O1
* C=CC(=O)CO/C(=C/O)OC, ΔE -12 kJ/mol
* C=C=C(O)CO/C(=C/O)OC, ΔE 89 kJ/mol
* C=C=CC=O.COC(=O)CO, ΔE -31 kJ/mol